So the big news this weekend was supposed to be the trip to the pumpkin patch with the two best buds. But deep in the
corn maze,
Trueby wrestled free an ear of corn and sealed the fate of her first lost tooth! Check that gap! It's a terrible/great story. She was trying some raw corn and got dirt in her mouth. She kept trying to pull it out with her fingers and was gagging herself. Literally, to the point of "throw-upping." I was laughing so hard as she was puking all over
Everson and just kept jamming her fingers in her throat. Then she grabbed something out of her mouth and tossed it on the ground. I go, "Dude! That was your tooth!" I had to search all over the cornstalks and found the filthy, bloody,
pukey bone shard and actually picked it up. That is how you know you're mom, in case you ever find yourself wondering. She was thrilled at first, then one of her buddies
shrieked, "There's blood!" and True
lost it. "I don't like it! I don't like it!" She kept making this totally horrified face every time her tongue found the hole. She was crying and couldn't talk, all this in the middle of the corn maze, mind you. I asked, "Does it hurt?" and she sobs, "I-I'm r-r-really freaked out!" Man, this chick does not handle change! We got her rinsed and spat, wound our way out of the maze, paid for our gourd and on the way back from putting it in the car, she
finally says, "I feel better now." I asked if she wanted to tell her friends what is was like to lose a tooth and she says, "I think they know." Like, "Duh, I made it pretty obvious I didn't care for it." Last night we had to write a note to the tooth fairy to please not take the tooth, True wants to keep it. She was clearly not comfortable with the idea of some stranger buzzing around stealing body parts while she slept. She was totally clingy and kept asking things like, "What if she takes my music box instead?" and the like. So this morning she woke to two shiny quarters (yeah, we'll see how long that lasts as an appeasement) and declared, "The tooth fairy is nice!" Yep. She's convinced one coin was for her tooth, and the other was because her writing was so good. This is the note she left.

But the rest of the trip was just as good, though I'm totally bummed. I got some gorgeous pictures, you can't appreciate them unless you live here on a sunny fall day and just get dropped by how beautiful the outside is. But I had my white balance set for the pernicious fluorescents in my classroom and now all my pictures have a blue tinge. Dang it!
It was a great day though. This is the top down view of the squealy group hug of three best friends who haven't seen each other for a while:

They took some time with all the attractions first; photo ops, the jesus train, bouncy house, tormenting animals,

Then we got down to the serious business of picking a pumpkin.

Tell me these chicks don't look like the opening act of the Scottish Play. Toil and trouble indeed.

After the patch shenanigans, we went on to apple picking (some legal, some not) and corn maze drama

then had lunch and called it a day. Whew! Thank heaven we have a whole year to gear up for going again.

Write out the material below again, unchanged.

'''
Computed reactions, easiest found (gas phase, electronic energies; reactants and products apart; closed-shell steps only)

CN1CCC1(C)CF

| product | barrier (kJ/mol) | reaction energy (kJ/mol) |
|---|---|---|
| C=C(C)CF.C=NC | 248 ± 9 | 67 ± 2 |
| C=NCCC(C)CF | 260 ± 9 | -34 ± 2 |
| C/N=C(/C)CF.C=C | 275 ± 9 | 68 ± 2 |
| C=NC(C)(CC)CF | 277 ± 9 | -36 ± 2 |

CO/C(C)=C\C(N)=C/Cl

| product | barrier (kJ/mol) | reaction energy (kJ/mol) |
|---|---|---|
| CC(=O)/C=C(/N)C(C)Cl | 243 ± 3 | -127 ± 3 |
| CO/C(C)=C\C(=N)CCl | 245 ± 3 | -13 ± 3 |

N=C[C@H]1O[C@@H]2C[C@H]1N=C2F

| product | barrier (kJ/mol) | reaction energy (kJ/mol) |
|---|---|---|
| FC1=CCC=N1.N=CC=O | 150 ± 3 | 68 ± 3 |
| F[C@]12N=CC[C@H]1OC=CN2 | 160 ± 3 | -47 ± 3 |
| N/C=C1/O[C@@H]2C[C@H]1N=C2F | 273 ± 3 | 13 ± 3 |
| N=C=C[C@H]1C[C@@H](O)C(F)=N1 | 338 ± 3 | 19 ± 3 |
| N=C[C@H]1O[C@]2(F)C=C[C@H]1N2 | 384 ± 3 | 25 ± 3 |

C#C/C(CCl)=C(\C)C(C)O

| product | barrier (kJ/mol) | reaction energy (kJ/mol) |
|---|---|---|
| C=C=C(CCl)C(=C)C(C)O | 227 ± 3 | 4 ± 3 |
| C#C/C(CCl)=C(\C)C=C.O | 296 ± 3 | 47 ± 3 |
| C#C/C(=C\C)CCl.CC=O | 361 ± 3 | 60 ± 3 |

CC1=C(Cl)PN1.CCNC(=N)F

| product | barrier (kJ/mol) | reaction energy (kJ/mol) |
|---|---|---|
| CCN[C@](N)(F)[C@@]1(C)NP=C1Cl | 122 ± 4 | -53 ± 4 |
| CCNC(N)(F)C1(Cl)[PH]2=NC21C | 130 ± 4 | -63 ± 4 |
| CCNC(N)(F)P1NC(C)=C1Cl | 151 ± 4 | -48 ± 4 |

C=C1C[C@H](C)C[C@H]1O

| product | barrier (kJ/mol) | reaction energy (kJ/mol) |
|---|---|---|
| C[C@@H]1C[C@H]2O[C@@]2(C)C1 | 265 ± 1 | 17 ± 1 |
| C[C@@H]1CC(=O)[C@@H](C)C1 | 283 ± 2 | -69 ± 1 |
| C=C(C=O)CC(C)C | 359 ± 1 | 10 ± 1 |
| C=C1C[C@H](C)[C@@H](O)C1 | 409 ± 1 | -1 ± 1 |

C=CN1C[SiH2]COC1F

| product | barrier (kJ/mol) | reaction energy (kJ/mol) |
|---|---|---|
| C/C=[N+]1\[CH-][SiH2]COC1F | 205 ± 3 | 91 ± 3 |
| F[C@H]1OC[C@@H]2C[SiH2]CN21 | 209 ± 3 | -80 ± 3 |
| C/C=[N+]1\C[SiH-]COC1F | 227 ± 3 | 154 ± 3 |
| C=CN1C[Si@H](C)O[C@H]1F | 244 ± 3 | -212 ± 3 |
| C[C@H]1[C@H]2O[C@H](F)N1C[SiH2]2 | 280 ± 9 | -34 ± 3 |

C[C@H]1[C@@H]2O[C@]12N=S

| product | barrier (kJ/mol) | reaction energy (kJ/mol) |
|---|---|---|
| CC(C#[N+][S-])C=O | 21 ± 9 | -259 ± 9 |
| C/C=C/OC#[N+][S-] | 67 ± 9 | -132 ± 9 |

C=C(CCF)NOC

| product | barrier (kJ/mol) | reaction energy (kJ/mol) |
|---|---|---|
| C=O.CC(=N)CCF | 140 ± 3 | -115 ± 2 |
| CO/N=C(/C)CCF | 226 ± 2 | -60 ± 2 |

CC1=CCC(=O)CC1=N

| product | barrier (kJ/mol) | reaction energy (kJ/mol) |
|---|---|---|
| C=C1[C@H]2CC(=O)C[C@@]12N | 245 ± 3 | 138 ± 3 |
| CC1=CCC(=O)C=C1N | 255 ± 3 | -20 ± 3 |
| CC1=CCC(O)=CC1=N | 267 ± 3 | 9 ± 3 |
| C=C1C(=N)C[C@]2(O)C[C@H]12 | 345 ± 3 | 117 ± 3 |
| C=C=O.C=CC(C)=C=N | 360 ± 3 | 245 ± 3 |
| CC(=O)C/C=C(/C)C#N | 397 ± 3 | 17 ± 3 |

C1=CC2=C(C1)C2.CC#CCSN

| product | barrier (kJ/mol) | reaction energy (kJ/mol) |
|---|---|---|
| CC1=C(CSN)[C@H]2C=C3C[C@@]31C2 | 73 ± 4 | -217 ± 4 |
| CC1=C(CSN)[C@]23CC2=C[C@@H]1C3 | 78 ± 4 | -207 ± 4 |
| C=C=C(CSN)C1CCC2=C1C2 | 146 ± 4 | -97 ± 4 |
| NSCC#CCC12CCC=C1C2 | 210 ± 9 | -142 ± 4 |

CC(C)(C)/C(CO)=N/S

| product | barrier (kJ/mol) | reaction energy (kJ/mol) |
|---|---|---|
| CC(C)(C)/C(CO)=[NH+]/[S-] | 187 ± 3 | -2 ± 3 |
| C=C(N=S)C(C)(C)C.O | 191 ± 3 | 118 ± 9 |
| CC(C)(C)C#[N+][S-].CO | 285 ± 3 | 96 ± 3 |
| C=O.CC(C)(C)/C=N/S | 395 ± 3 | 82 ± 3 |

-----

Loss of formaldehyde: 6 computed examples (electronic energies, gas phase; products apart; closed-shell steps only; machine-learned potential)

barrier, reaction energy in kcal/mol
'''

Computed reactions, easiest found (gas phase, electronic energies; reactants and products apart; closed-shell steps only)

CN1CCC1(C)CF

| product | barrier (kJ/mol) | reaction energy (kJ/mol) |
|---|---|---|
| C=C(C)CF.C=NC | 248 ± 9 | 67 ± 2 |
| C=NCCC(C)CF | 260 ± 9 | -34 ± 2 |
| C/N=C(/C)CF.C=C | 275 ± 9 | 68 ± 2 |
| C=NC(C)(CC)CF | 277 ± 9 | -36 ± 2 |

CO/C(C)=C\C(N)=C/Cl

| product | barrier (kJ/mol) | reaction energy (kJ/mol) |
|---|---|---|
| CC(=O)/C=C(/N)C(C)Cl | 243 ± 3 | -127 ± 3 |
| CO/C(C)=C\C(=N)CCl | 245 ± 3 | -13 ± 3 |

N=C[C@H]1O[C@@H]2C[C@H]1N=C2F

| product | barrier (kJ/mol) | reaction energy (kJ/mol) |
|---|---|---|
| FC1=CCC=N1.N=CC=O | 150 ± 3 | 68 ± 3 |
| F[C@]12N=CC[C@H]1OC=CN2 | 160 ± 3 | -47 ± 3 |
| N/C=C1/O[C@@H]2C[C@H]1N=C2F | 273 ± 3 | 13 ± 3 |
| N=C=C[C@H]1C[C@@H](O)C(F)=N1 | 338 ± 3 | 19 ± 3 |
| N=C[C@H]1O[C@]2(F)C=C[C@H]1N2 | 384 ± 3 | 25 ± 3 |

C#C/C(CCl)=C(\C)C(C)O

| product | barrier (kJ/mol) | reaction energy (kJ/mol) |
|---|---|---|
| C=C=C(CCl)C(=C)C(C)O | 227 ± 3 | 4 ± 3 |
| C#C/C(CCl)=C(\C)C=C.O | 296 ± 3 | 47 ± 3 |
| C#C/C(=C\C)CCl.CC=O | 361 ± 3 | 60 ± 3 |

CC1=C(Cl)PN1.CCNC(=N)F

| product | barrier (kJ/mol) | reaction energy (kJ/mol) |
|---|---|---|
| CCN[C@](N)(F)[C@@]1(C)NP=C1Cl | 122 ± 4 | -53 ± 4 |
| CCNC(N)(F)C1(Cl)[PH]2=NC21C | 130 ± 4 | -63 ± 4 |
| CCNC(N)(F)P1NC(C)=C1Cl | 151 ± 4 | -48 ± 4 |

C=C1C[C@H](C)C[C@H]1O

| product | barrier (kJ/mol) | reaction energy (kJ/mol) |
|---|---|---|
| C[C@@H]1C[C@H]2O[C@@]2(C)C1 | 265 ± 1 | 17 ± 1 |
| C[C@@H]1CC(=O)[C@@H](C)C1 | 283 ± 2 | -69 ± 1 |
| C=C(C=O)CC(C)C | 359 ± 1 | 10 ± 1 |
| C=C1C[C@H](C)[C@@H](O)C1 | 409 ± 1 | -1 ± 1 |

C=CN1C[SiH2]COC1F

| product | barrier (kJ/mol) | reaction energy (kJ/mol) |
|---|---|---|
| C/C=[N+]1\[CH-][SiH2]COC1F | 205 ± 3 | 91 ± 3 |
| F[C@H]1OC[C@@H]2C[SiH2]CN21 | 209 ± 3 | -80 ± 3 |
| C/C=[N+]1\C[SiH-]COC1F | 227 ± 3 | 154 ± 3 |
| C=CN1C[Si@H](C)O[C@H]1F | 244 ± 3 | -212 ± 3 |
| C[C@H]1[C@H]2O[C@H](F)N1C[SiH2]2 | 280 ± 9 | -34 ± 3 |

C[C@H]1[C@@H]2O[C@]12N=S

| product | barrier (kJ/mol) | reaction energy (kJ/mol) |
|---|---|---|
| CC(C#[N+][S-])C=O | 21 ± 9 | -259 ± 9 |
| C/C=C/OC#[N+][S-] | 67 ± 9 | -132 ± 9 |

C=C(CCF)NOC

| product | barrier (kJ/mol) | reaction energy (kJ/mol) |
|---|---|---|
| C=O.CC(=N)CCF | 140 ± 3 | -115 ± 2 |
| CO/N=C(/C)CCF | 226 ± 2 | -60 ± 2 |

CC1=CCC(=O)CC1=N

| product | barrier (kJ/mol) | reaction energy (kJ/mol) |
|---|---|---|
| C=C1[C@H]2CC(=O)C[C@@]12N | 245 ± 3 | 138 ± 3 |
| CC1=CCC(=O)C=C1N | 255 ± 3 | -20 ± 3 |
| CC1=CCC(O)=CC1=N | 267 ± 3 | 9 ± 3 |
| C=C1C(=N)C[C@]2(O)C[C@H]12 | 345 ± 3 | 117 ± 3 |
| C=C=O.C=CC(C)=C=N | 360 ± 3 | 245 ± 3 |
| CC(=O)C/C=C(/C)C#N | 397 ± 3 | 17 ± 3 |

C1=CC2=C(C1)C2.CC#CCSN

| product | barrier (kJ/mol) | reaction energy (kJ/mol) |
|---|---|---|
| CC1=C(CSN)[C@H]2C=C3C[C@@]31C2 | 73 ± 4 | -217 ± 4 |
| CC1=C(CSN)[C@]23CC2=C[C@@H]1C3 | 78 ± 4 | -207 ± 4 |
| C=C=C(CSN)C1CCC2=C1C2 | 146 ± 4 | -97 ± 4 |
| NSCC#CCC12CCC=C1C2 | 210 ± 9 | -142 ± 4 |

CC(C)(C)/C(CO)=N/S

| product | barrier (kJ/mol) | reaction energy (kJ/mol) |
|---|---|---|
| CC(C)(C)/C(CO)=[NH+]/[S-] | 187 ± 3 | -2 ± 3 |
| C=C(N=S)C(C)(C)C.O | 191 ± 3 | 118 ± 9 |
| CC(C)(C)C#[N+][S-].CO | 285 ± 3 | 96 ± 3 |
| C=O.CC(C)(C)/C=N/S | 395 ± 3 | 82 ± 3 |

-----

Loss of formaldehyde: 6 computed examples (electronic energies, gas phase; products apart; closed-shell steps only; machine-learned potential)

barrier, reaction energy in kcal/mol